New York Church Leaders Help Latter-day Saints Navigate through the Fatalities of COVID-19

Contributed By Jason Swensen, Church News staff writer

  • 15 April 2020

People and traffic have disappeared from Midtown Manhattan 6th Avenue for impact of COVID-19 in the rainy morning New York City, NY, on March 29, 2020. Photo by Toshi Sasaki,

Article Highlights

  • Tens of thousands of New York City residents have been infected by COVID-19.
  • The economic toll has increased bishop's storehouse orders and caused many to be laid off.
  • Despite social distancing, ministering is proving to be an effective remedy toward loneliness.

“President Nelson has helped us understand ministering in a better way. Without this program, this moment would be really hard.” —President Robert Shull, Brooklyn New York Stake president

Even while dutifully caring for his congregants during a once-a-century pandemic, Woodside New York Stake President Jason Glass was reminded of a fact most local priesthood and Relief Society leaders know well:

Life happens.

On March 12, President Glass suddenly became ill.

“For 11 days, I was sick and in bed with respiratory issues, a high temperature, coughing, aches, and pains, and everything you read about that comes with the coronavirus.”

His wife, Kristina, and their daughter battled similar bouts. They’re all feeling quite a bit better, although Kristina Glass still can’t taste or smell anything.

While never officially diagnosed with COVID-19 because of local testing limitations, the Glass family is almost assuredly numbered among the tens of thousands of New York City residents to have been infected by the disease—including many Latter-day Saints. 

Scores of members have been or are currently sick. A few have died. And many more have lost jobs or have been furloughed.

President Glass’s stake covers sections of Queens and Brooklyn. The Woodside members are reflective of the community’s vast diversity of people from Latin America, Eastern Europe, and parts of Asia.

The stake also includes several neighborhoods being hit hardest by the virus.

“We believe there are about 40 members who have had symptoms and suffered from COVID-19,” he said. “It’s very difficult to get tests in New York, so I strongly believe that the numbers that are being reported are much lower than what’s actually happening.”

One Woodside member—a man in his 60s—died last week.

“We’ve been hit hard,” added Brooklyn New York Stake President Robert Shull. “We’ve had four people who have passed away, have more than 50 people who have been diagnosed, and have probably another 100 or more people who have symptoms without being formally diagnosed.” 

Meanwhile, the two Spanish-language units from the New York New York Stake, which stretches across the borough of Manhattan, have been severely impacted by the pandemic.

“We’ve had about 25 confirmed cases, and probably three times that number unconfirmed,” said President Colin Cropper. “Some are still sick, but many others have made it through.”

Two members of the New York New York Stake have died from coronavirus.

Meanwhile, the disease is exacting a heavy economic toll on many Latter-day Saints living in the United States’ largest city. Hit hardest are members working in restaurants or other service-industry jobs who can’t simply work from home.

“The job losses have been significant,” said President Glass. “I used to have bishop’s storehouse orders once a month, … but they have increased six times.”

President Shull from the Brooklyn stake offers a similar report.

What follows is simulation data that someone left in the piece.
____________
Calculated reactions, lowest barriers found (gas phase, no zero-point energy; relative to the pair in contact; products in contact; closed-shell steps only)

{
 "reactant": "CC(=C=O)C1CO1.C[S-]",
 "reactions_kcal_mol": [
  {
   "product": "CSCC([O-])C(C)=C=O",
   "barrier": 11.4,
   "reaction_energy": -18.1,
   "error": 0.6
  },
  {
   "product": "CSC(C[O-])C(C)=C=O",
   "barrier": 13.7,
   "reaction_energy": -9.4,
   "error": 0.6
  }
 ]
}

* * *

{
 "reactant": "O=C=CCc1ccco1.[Br-]",
 "reactions_kcal_mol": [
  {
   "product": "O=C=CC/C(Br)=C\\C=C/[O-]",
   "barrier": 57.7,
   "reaction_energy": 33.7,
   "error": 0.8
  },
  {
   "product": "O=C=CBr.[CH2-]c1ccco1",
   "barrier": 74.1,
   "reaction_energy": 68.2,
   "error": 2.1,
   "type": "substitution at carbon"
  }
 ]
}
____________
(end of the data)

“The economic impact is pretty dire. In one of our Spanish-language wards, about half the people have been laid off,” he said.

Fortunately, most of the city’s bishops and Relief Society leaders have stayed healthy—although a few elders quorum presidents from the Woodside stake have been ill.

“And we do have priesthood leaders in different units that have definitely been affected economically with job losses,” said President Glass.

Hope from Ministering 

But even during the darkest day of the pandemic in New York City, members have been uplifted and sustained through the care and shepherding of others. The recent general conference and worldwide fasts also provided spiritual uplift.

Meanwhile, Zoom conferences, phone calls, text messages, and emails are keeping people connected and accounted for. 

Some wards in the area have “congregated” for online worship—including special devotionals for missionaries who have recently returned home and were unable to deliver traditional reports in their respective wards or branches.

President Shull said the past few weeks have increased his gratitude for the prophetic leadership of President Russell M. Nelson and the ministering program the Church president implemented over a year ago. 

Such well-established ministering practices have proven priceless during the citywide health crisis.

“President Nelson has helped us understand ministering in a better way,” he said. “Without this program, this moment would be really hard.”

In a period defined by social distancing and stay-at-home orders, loneliness is a sober byproduct of the disease. Ministering is proving an effective remedy.

“We’re just trying to maintain contact and make sure everybody’s OK and that they have somebody to talk to,” said President Shull.

The Manhattan New York Temple is, of course, closed during the virus outbreak. But President Cropper said he’s encouraging his stake members to remain “temple people” by keeping a current temple recommend and offering generous fast offerings “to meet the needs across our stake.”

Given their frontline experience, the New York City-area stake presidents are now seasoned resources for local priesthood and Relief Society leaders in other parts of the world who may be facing their own coronavirus challenges in the coming weeks and months.

“Over-communicate with your leaders as much as possible,” counseled President Glass. “Know that it could affect you and know that it’s real. … When it does hit, it hits hard.

“As an ecclesiastical leader, it’s just important to communicate and check in often.”
